History of Archives and Libraries

A.Y. 2021/2022
Overall hours
Learning objectives
The course aims to provide students with the basic knowledge of the history of archives and library history and to develop research knowledge in publisher archives and author libraries. The first module examines monographic texts within cultural archives and more specifically on those of editorial relevance. The second module, based on institutional studies, is aimed at retracing the history of libraries from antiquity to the present day. The third module has a seminar approach and is aimed at deepening the presence of the library as a literary theme, as well as other problems related to the contemporary history of libraries and archives through a choice of themes to be addressed, where possible, in direct comparison with sources. The lessons will be supported by guided tours at the Braidense National Library and/or the Archivio di Stato di Milano and/or the Apice Centre of the University of Milan and/or the Arnoldo and Alberto Mondadori Foundation in Milan.
Expected learning outcomes
By the end of the course, the student will have to demonstrate that they has acquired the main knowledge relating to the disciplines of the different documentary sciences, historical evolution and the organization of libraries in Italy, and the different types of public and private archives, with particular focus on the cases of private libraries and editorial archives that will be presented during lecture (or, for those opting not to attend the course, those that are covered in the texts scheduled). The student will have to demonstrate that they can apply the knowledge acquired to today's library contexts and documentary collections, will have to demonstrate that they know how to communicate the learned content clearly and correctly having mastered the specialist lexicon of the discipline.
Single course

This course cannot be attended as a single course. Please check our list of single courses to find the ones available for enrolment.

Course syllabus and organization

Single session

Lesson period
First semester
More specific information on the delivery modes of training activities for academic year 2021/22 will be provided over the coming months, based on the evolution of the public health situation.
On the course page on Ariel, students will be able to find all the information on the lectures and any changes to the programme and its related documents (bibliography etc).
The lesson calendar will be published on the Ariel course page.
Students attending, in addition to the bibliography already reported in the program, will obviously have to know the contents of the lessons, as well as the materials and resources published in the online course.
For students who decide not to make use of the lessons uploaded on the platform, the program for non-attendants will be valid.
In case it proves impossible to hold the exam face to face, the exam will take place remotely, in ways which will be communicated on the course page on Ariel at the end of the course.
Course syllabus
Module A: Publishers' archives
The first specialistic module concerns cultural archives and more specifically those of editorial relevance.
Module B: History of libraries
The second generalistic module is aimed at tracing the history of libraries from antiquity to the present.
Module C: Private libraries
The third module has a seminar format and it is aimed at examining themes and problems relating to the contemporary history of private libraries and cultural archives through a choice of topics to be addressed, where possible, in direct comparison with the sources.
Prerequisites for admission
There are no specific requirements different from those requested for the admission to the MA degree in historical sciences.
Teaching methods
Attendance at classes is strongly recommended although not compulsory. Teaching is delivered through frontal lectures aimed primarily at the acquisition of knowledge, competence, and specific language of the subject matter. Discussion with the teacher in the classroom is an integral part of the didactic method and aims at promoting a critical attitude and the ability to apply the acquired competence and knowledge.
The teaching is also based on didactic material provided in ARIEL.
In addition to frontal lectures, team works, individual presentations, attendance at conferences and seminars, visit to libraries and archives are planned (if possible).
Teaching Resources
Programme for 6 ECTS:

1. Patrizia Angelucci, Breve storia degli archivi e dell'archivistica, Perugia, Morlacchi Editore, 2017
2. Frédéric Barbier, Storia delle biblioteche. Dall'antichità a oggi, Milano, Bibliografica 2016
3. Roberta Cesana, Sui cataloghi editoriali e altri saggi, Macerata, Biblohaus, 2015
4. Papers assigned in class (full bibliography will be available on Ariel site at the end of the course).

Programme for 9 ECTS:

1. Patrizia Angelucci, Breve storia degli archivi e dell'archivistica, Perugia, Morlacchi Editore, 2017
2. Frédéric Barbier, Storia delle biblioteche. Dall'antichità a oggi, Milano, Bibliografica 2016
3. Roberta Cesana, Sui cataloghi editoriali e altri saggi, Macerata, Biblohaus, 2015
4. Alberto Manguel, La biblioteca di notte, Milano, Archinto, 2007
5. Papers assigned in class (full bibliography will be available on Ariel site at the end of the course).

Programme for 6 ECTS:

Unrelated to the piece above, calculated results:
'''
Computed barriers and reaction energies (gas phase, no zero-point energy; products apart; closed-shell steps only; machine-learned potential)

O=[C:1]1[CH2:2]C=C(Cl)[C:3]1=O → O=[CH:1]/[CH:2]=C\C(Cl)=[C:3]=O (rearrangement): broken C1–C3, C2–H4; formed C1–H4; barrier 3.08 ± 0.09 eV, energy change 1.17 ± 0.02 eV

O=C1C(Cl)=C[CH2:2]C1=[O:1] → O=C1C(Cl)=C[CH:2]=C1[OH:1] ([1,3] hydrogen shift): broken C2–H3; formed O1–H3; barrier 3.42 ± 0.02 eV, energy change 0.37 ± 0.02 eV

O=C1C(=[O:2])C(Cl)=C[CH2:1]1 → O=C1C([OH:2])=C(Cl)C=[CH:1]1 ([1,5] hydrogen shift): broken C1–H3; formed O2–H3; barrier 4.19 ± 0.02 eV, energy change 0.31 ± 0.03 eV

O=C1C[CH:1]=[C:2]([Cl:3])C1=O → O=C1C[C:1]#[C:2]C1=O.[ClH:3] (loss of hydrogen chloride): broken C1–H4, C2–Cl3; formed Cl3–H4; barrier 4.47 ± 0.03 eV, energy change 3.37 ± 0.02 eV

FC1=C=[N:1][S:2][CH2:3][O:4]1 → FC(C#[N:1])=[O:4].[S:2]=[CH2:3] (retro-[4+2] cycloaddition): broken N1–S2, C3–O4; barrier 0.15 ± 0.02 eV, energy change -1.85 ± 0.02 eV

-----

Calculated start, saddle point and product (gas phase, no zero-point energy; from a machine-learned potential, ±0.7 kcal/mol)

CC(/C=C(/N)O)CF → CC(C=C=O)CF.N (loss of ammonia)

Start (Å)
C -0.3 -2.0 0.3
C 0.0 -0.7 -0.5
C -0.2 0.5 0.3
C 0.8 1.3 0.7
N 0.6 2.5 1.4
O 2.1 1.1 0.4
C -0.8 -0.7 -1.8
F -2.2 -0.6 -1.5
H 0.4 -2.0 1.2
H -0.1 -2.9 -0.3
H -1.3 -2.0 0.6
H 1.1 -0.8 -0.8
H -1.2 0.7 0.6
H 0.0 3.2 1.0
H 0.2 2.3 2.3
H 2.6 1.8 0.7
H -0.6 -1.6 -2.4
H -0.5 0.2 -2.4

Saddle point (Å), 35.9 kcal/mol above the start
C -0.3 -2.0 0.3
C -0.0 -0.8 -0.5
C -0.2 0.5 0.2
C 0.9 1.2 0.6
N 0.8 2.5 1.4
O 2.2 1.2 0.4
C -0.8 -0.8 -1.8
F -2.2 -0.6 -1.5
H 0.3 -2.1 1.2
H -0.2 -2.9 -0.3
H -1.4 -2.0 0.6
H 1.0 -0.9 -0.9
H -1.2 0.8 0.6
H 0.3 3.2 0.9
H 0.5 2.4 2.3
H 2.0 2.3 1.1
H -0.7 -1.7 -2.4
H -0.6 0.1 -2.4

Product (Å), 9.1 kcal/mol from the start
C -0.4 -2.2 0.2
C 0.1 -1.1 -0.7
C 0.3 0.2 0.0
C 1.5 0.7 0.2
N 0.3 3.0 1.8
O 2.5 1.2 0.3
C -0.8 -0.9 -1.9
F -2.1 -0.5 -1.4
H 0.4 -2.4 1.0
H -0.5 -3.2 -0.4
H -1.3 -2.0 0.6
H 1.1 -1.4 -1.2
H -0.5 0.7 0.5
H -0.2 3.8 1.3
H 0.0 3.1 2.8
H 1.3 3.2 1.8
H -1.0 -1.8 -2.5
H -0.5 -0.1 -2.5

Bond lengths, start to saddle to product (Å; atoms in order): C4–N5 1.43, 1.50, 3.04; O6–H16 0.96, 1.37, 2.80; N5–H16 2.20, 1.22, 1.01


C=C[C@@H]1C[C@H](S)N(OO)C1 → C=CC1CC([S-])[NH+](OO)C1 ([1,3] hydrogen shift)

Start (Å)
C 0.5 -1.0 3.2
C 0.3 -0.3 2.1
C 0.1 -0.8 0.8
C 1.2 -0.4 -0.2
C 0.4 -0.1 -1.5
S 1.2 0.9 -2.7
N -0.8 0.5 -1.0
O -1.8 0.6 -1.9
O -2.0 2.0 -2.3
C -1.2 -0.3 0.1
H 0.5 -2.1 3.2
H 0.7 -0.6 4.2
H 0.3 0.8 2.2
H 0.0 -1.9 0.8
H 1.7 0.5 0.1
H 1.9 -1.2 -0.4
H 0.1 -1.0 -2.0
H 1.6 1.9 -1.9
H -1.2 2.1 -2.9
H -1.8 0.3 0.8
H -1.8 -1.1 -0.3

Saddle point (Å), 31.9 kcal/mol above the start
C 0.3 -1.4 3.1
C 0.4 -0.5 2.2
C 0.1 -0.6 0.8
C 1.3 -0.3 -0.1
C 0.7 -0.1 -1.5
S 1.3 1.2 -2.6
N -0.6 0.6 -1.1
O -1.7 0.2 -2.0
O -1.9 1.3 -2.9
C -1.0 0.3 0.3
H -0.1 -2.4 2.8
H 0.5 -1.3 4.2
H 0.7 0.5 2.6
H -0.2 -1.6 0.6
H 1.8 0.7 0.2
H 2.1 -1.0 -0.1
H 0.4 -1.0 -2.0
H -0.1 1.6 -1.6
H -1.1 1.2 -3.4
H -0.9 1.3 0.8
H -2.0 -0.1 0.3

Product (Å), 18.5 kcal/mol from the start
C 0.5 -1.4 3.1
C 0.4 -0.4 2.2
C 0.1 -0.7 0.8
C 1.2 -0.2 -0.2
C 0.6 -0.1 -1.5
S 1.3 0.9 -2.8
N -0.7 0.7 -1.1
O -1.8 0.6 -2.0
O -1.6 1.7 -2.9
C -1.1 0.1 0.3
H 0.3 -2.4 2.9
H 0.7 -1.1 4.2
H 0.6 0.6 2.5
H -0.1 -1.8 0.6
H 1.7 0.7 0.1
H 2.1 -1.0 -0.3
H 0.2 -1.0 -1.9
H -0.5 1.7 -1.0
H -0.6 1.4 -3.3
H -1.4 0.9 0.9
H -2.0 -0.5 0.1
'''
Back to the piece.

1. Patrizia Angelucci, Breve storia degli archivi e dell'archivistica, Perugia, Morlacchi Editore, 2017
2. Frédéric Barbier, Storia delle biblioteche. Dall'antichità a oggi, Milano, Bibliografica 2016
3. Giorgio Montecchi, Storie di biblioteche, di libri e di lettori, Milano, Franco Angeli 2018
4. Roberta Cesana, Sui cataloghi editoriali e altri saggi, Macerata, Biblohaus, 2015
5. Alberto Manguel, La biblioteca di notte, Milano, Archinto, 2007

Unrelated to the page above, calculated results:
Computed reactions, easiest found (gas phase, no zero-point energy; relative to the pair in contact; products in contact; ±1.8 kJ/mol)

# C=[N+]([O-])[O-].COC(=O)C1CS1
* COC(=O)C(C[S-])C[N+](=O)[O-], ΔE -123 kJ/mol   barrier 43 kJ/mol
* COC(=O)C([S-])CC[N+](=O)[O-], ΔE -134 kJ/mol   barrier 48 kJ/mol

---

# F.[C-]#CC1=CC1
* F/C=[C-]\C1=CC1, ΔE 56 kJ/mol   barrier 95 kJ/mol  (addition)
* C#CC1=CC1.[F-], ΔE 80 kJ/mol   barrier 120 kJ/mol  (hydrogen transfer between molecules)
* C#CC1=[C-]C1.F, ΔE 26 kJ/mol   barrier 120 kJ/mol

* * *

Calculated relative energies of isomers, kcal/mol (electronic energies, gas phase; best shapes found)

O=C=C=C/C(P)=C\C(=O)F  0.0
O=C=C1C=C(P)[C@@H]2O[C@]12F  8.1 ± 0.7
O=C1OC2C(P)=CC1=C2F  63.5 ± 2.1

---

CC1CN(C)N=C1N  0.0
C=N/N=C(\N)CCC  3.9 ± 0.6
C=CC/C(N)=N/NC  15.6 ± 0.6
C/N=N/[C@@]1(N)C[C@@H]1C  26.9 ± 0.6

---

C[Si@@H]1O[C@H](Br)C(=O)S1  0.0
C[SiH](Br)C(=O)C(=O)S  24.6 ± 0.6
C[Si@H](O)[C@]1(Br)SC1=O  28.6 ± 0.6
C[Si@@H]1O[C@]1(Br)C(=O)S  52.5 ± 0.6
C[Si@@H]1O[C@]1(Br)C(O)=S  55.8 ± 0.6

---

CC[C@@H]1CC[C@@H](O)[C@H]1S  0.0
CC[C@@H]1C[C@@H](O)C[C@H]1S  2.2 ± 0.6
CCC(CS)CCC=O  10.4 ± 0.6
CCC(CC)C(S)C=O  11.8 ± 0.6
CCCCCC(O)C=S  16.9 ± 0.6
CCC(C=S)CCCO  19.7 ± 0.6

---

CNC(=S)C(N)N  0.0
NCC(S)=C(N)N  8.5 ± 0.5
NCC(=S)C(N)N  16.3 ± 0.5
NC(N)C1(S)CN1  27.1 ± 0.5
[CH2-]/[NH+]=C(/S)C(N)N  48.9 ± 0.5

---

C/N=C(\C)N(OC)C(C)=O  0.0
C=C(O)N(OC)/C(C)=N/C  22.8 ± 0.7
C=C([O-])/[N+](OC)=C(/C)NC  29.6 ± 0.7

---

C[C@@H]1C(Cl)=NC[C@@H]1C=O  0.0
C=C1[C@H](C=O)CN[C@@H]1Cl  6.1 ± 0.6
C=NC(Cl)/C(C)=C/C=O  19.7 ± 0.6
C=NC(Cl)C(=C)/C=C\O  29.3 ± 0.6

---

[NH+]#CCC(=O)O  0.0
[NH+]#CC=C(O)O  0.3 ± 0.4
N#CCC(O)=[OH+]  5.4 ± 0.4
N#CCC(=O)[OH2+]  26.8 ± 0.4

---

C=C(C#CC=C=S)C=O  0.0
C=C(C#CC#CS)C=O  10.5 ± 0.6
O=CC1=CC1=C=C=CS  48.1 ± 0.6
SC#CC1=C=C2CC2O1  82.4 ± 0.6
[O-]/C=C1/C#CC(=C=[SH+])C1  95.6 ± 2.2

---

CSC1CNC=C1CO  0.0
CS/C(C)=C(/C=N)CO  4.5 ± 0.7
C/N=C\C(=C/SC)CO  16.7 ± 0.6

Programme for 9 ECTS:

1. Patrizia Angelucci, Breve storia degli archivi e dell'archivistica, Perugia, Morlacchi Editore, 2017
2. Frédéric Barbier, Storia delle biblioteche. Dall'antichità a oggi, Milano, Bibliografica 2016
3. Giorgio Montecchi, Storie di biblioteche, di libri e di lettori, Milano, Franco Angeli 2018
4. Andrea Capaccioni, Le origini della biblioteca contemporanea, Milano, Bibliografica, 2017
5. Roberta Cesana, Sui cataloghi editoriali e altri saggi, Macerata, Biblohaus, 2015
6. Alberto Manguel, La biblioteca di notte, Milano, Archinto, 2007

International and Erasmus students are invited to promptly get in touch with the professor in order to arrange a reading plan (available in English) for exam preparation.
Assessment methods and Criteria
- Method: oral exam
- Type of examination: oral interrogation
- Evaluation criteria: ability to demonstrate and elaborate knowledge; ability for critical reflection on the completed work; quality of exposition, competence in the use of specialised lexicon, efficacy, clarity
- Type of evaluation method: mark in 30s
The format of the exam for students with disabilities should be arranged in advance with the professor, as well as the relevant office.
Unita' didattica A
Lessons: 20 hours
Unita' didattica B
Lessons: 20 hours
Unita' didattica C
Lessons: 20 hours